Wednesday, December 26, 2007

Happy Holidays 2007
We hope you all have a fabulous holiday season!

This year we barely got our christmas card off in time. It was just before bedtime so they were somewhat delirious. We threw on some black shirts and starting snapping. We took about 30 pictures and what's funny is, we ended up using the 3rd picture we took. So next year I am not going to take that many pictures-they just got worse the more pictures we took. From the images posted below you can see that it wasn't an easy task! I thought they were kinda funny and I figured we could all have a good laugh at their expense. But actually, they think the bloopers are pretty funny too.

Hamblin Christmas Party 2007

Food, Family, Fun!

This is a picture of the whole clan!

This year we had a "live" nativity story.

The girls with all their gifts from the gift exchange.

Lots of food!

Some of the boys playing the gift exchange game.

This is Ryan Baxter and his "fiance" Rianna!

Monday, December 24, 2007

Santa Claus is Comin' To Town - Jantzen style.

Next comes a data listing. The text continues afterwards.
Loss of ketene, calculated (gas phase, no zero-point energy; products apart; closed-shell steps only)

(barrier, reaction energy; kJ/mol)
- C=C(O)OC(CO)COC → C=C=O.COCC(O)CO: 186 ± 2, 37 ± 2
- O=CCOC#CCl → C=C=O.O=C=CCl: 206 ± 2, -95 ± 2
- C=C=C(OC=C)C(F)=C=O → C=C=O.CC#CC(F)=C=O: 221 ± 3, 0 ± 3
- C=C=C(OC=C)C(F)=C=O → C=C=C=C(F)C=O.C=C=O: 241 ± 3, -6 ± 3
- CC(=O)C(C)(Cl)/N=C/CO → C/C(Cl)=N/CCO.C=C=O: 277 ± 3, 94 ± 3
- C=COC(C)C(C)=O → C/C=C(\C)O.C=C=O: 284 ± 1, 73 ± 1
- CCOC(=O)CP → C=C=O.CCOP: 287 ± 2, 154 ± 2
- CCP(C)NC(C)=O → C=C=O.CCP(C)N: 326 ± 2, 165 ± 2
- C=C1CC(C(C)=O)P(F)CO1 → C=C1CCP(F)CO1.C=C=O: 386 ± 3, 125 ± 3

* * *

[1,3] hydrogen shift, calculated (gas phase, no zero-point energy; closed-shell steps only)

(barrier, reaction energy; kJ/mol)
- CCC(N)(O)CC(C)=O → C=C(O)CC(N)(O)CC: 306 ± 3, 51 ± 3
- CC1=C(O)C(C)C=CC1 → C[C@H]1C=CC[C@H](C)C1=O: 270 ± 2, -34 ± 2
- N#CC(=C=NO)[C@]1(Br)C[C@@H]1O → N#C/C(=C/N=O)[C@]1(Br)C[C@@H]1O: 258 ± 3, -3 ± 9
- NC1=NCC1=O → N=C1NCC1=O: 263 ± 2, 9 ± 2
- C[C@H]1N[C@](C)(N)NO[C@@H]1C → C[C@H]1N[C@](C)([NH3+])[N-]O[C@@H]1C: 237 ± 3, 221 ± 3
- CN(C)C(C(=O)O)C(=O)O → CN(C)C(C(=O)O)=C(O)O: 296 ± 3, 18 ± 3
- C/C=C(/O)Br → CCC(=O)Br: 240 ± 1, -85 ± 1
- CC[C@](N)(S)[C@H](C)P → CC[C@]([NH3+])([S-])[C@H](C)P: 126 ± 2, 76 ± 2
- CC(CCC=O)C(=N)F → CC(C/C=C/O)C(=N)F: 301 ± 3, 37 ± 3
- COCC(C(=O)O)C(=O)O → COCC(C(=O)O)=C(O)O: 270 ± 2, 15 ± 2
- CCP(C)NC(C)=O → C=C(O)NP(C)CC: 282 ± 2, 102 ± 2
- CC/C(=C/O)C(=S)Cl → CCC(C=O)C(=S)Cl: 280 ± 3, 20 ± 2

This is my first try at video uploading, and Jantz's first song. He had a little bit of stage fright, but we made it through!

Wednesday, December 19, 2007


Nowadays with Abby in Kindergarten it is just me and
Jantz most of the day. He is really into cooking things
so we spend a lot of time doing that. He LOVES reading
the Polar Express book, so we do that several times a
day. Here are a couple of pictures of him.

Jantzen helping me dip pretzels.

I was doing laundry the other day, laying out piles to be hung
up and brought to each childs room. I got called away to one
of the many things I was multi-tasking at the time and when
I came back, I found Jantzen, with "little puss" the landlord's cat
asleep on the chair in my room - on top of all the clean t-shirts!

Playing dress-up with Abby. He really likes the sound
the shoes make on the tile more than anything!

This is Nachoooooo Libre! Which was Jantzen's
favorite movie until just about two weeks ago when
I got out all the christmas movies. Now his
favorites are Polar Express and Home Alone.
I'm just happy he will FINALLY sit down to watch
a movie! That is, of course, if I am on the same floor.
Otherwise, the kidnappers will get him.

Jantz "holding down" Rufus so he can pet him.
He absolutely LOVES his kitties!

Unrelated to the text above, a table of results:
Lowest calculated barriers found (gas phase, no zero-point energy; products apart; machine-learned potential)

reaction, barrier, reaction energy (kJ/mol)
CCC[C@]12CC[C@H]1S2>>CCCC1=C(S)CC1  222 ± 9  5 ± 2
CCC[C@]12CC[C@H]1S2>>CC/C=C1/CCC1S  240 ± 2  12 ± 2
CCC[C@]12CC[C@H]1S2>>CCCC1=CCC1S  246 ± 2  19 ± 2
CCC[C@]12CC[C@H]1S2>>CCCC1(S)C=CC1  263 ± 2  28 ± 2
CS(=O)C(C(=O)O)C(=O)O>>C[S+](O)/C=C(\[O-])O.O=C=O  92 ± 3  19 ± 3
CS(=O)C(C(=O)O)C(=O)O>>CS(=O)C=C(O)O.O=C=O  144 ± 3  27 ± 3
CS(=O)C(C(=O)O)C(=O)O>>C[S+](O)/C(C(=O)O)=C(\[O-])O  170 ± 3  -7 ± 3
CS(=O)C(C(=O)O)C(=O)O>>C[S+](/C=C(/[O-])O)OC(=O)O  180 ± 3  53 ± 3
CS(=O)C(C(=O)O)C(=O)O>>[CH2-][S+](O)C(C(=O)O)C(=O)O  225 ± 3  131 ± 3
CS(=O)C(C(=O)O)C(=O)O>>[CH2-][S+]1OC(O)(O)C1C(=O)O  264 ± 3  157 ± 3
C#C[C@H](N=N)[C@@](C)(CC)CO>>C=C=CC(C)(CC)CO.N#N  49 ± 3  -230 ± 3
C#C[C@H](N=N)[C@@](C)(CC)CO>>C=C1OC[C@](C)(CC)[C@H]1N=N  242 ± 3  -119 ± 3
C#C[C@H](N=N)[C@@](C)(CC)CO>>C#C/C(=N/N)C(C)(CC)CO  263 ± 3  -17 ± 3
C#C[C@H](N=N)[C@@](C)(CC)CO>>C=C1CC[C@@](C)(CO)[C@H]1N=N  329 ± 3  -127 ± 3
C#C[C@H](N=N)[C@@](C)(CC)CO>>CC[C@@]1(C)COC=C[C@@H]1N=N  368 ± 3  -121 ± 3
CON=C=C[C@H]1C[C@H]1C>>C=O.C[C@@H]1C[C@@H]1CC#N  76 ± 3  -199 ± 3
The text goes on here.

Elf Yourself

The kids and their cat "Rusty" have turned into
dancing elves...and they think they are hilarious!

To see them do a dance click the link below...

Polar Express

This year we got tickets to ride the Polar Express.
The kids really really enjoyed the trip - the parents
however, were not impressed. It was only 17 degrees
outside and our train car was one of the "lucky" few
without heat! We sang christmas songs, had some hot
chocolate and some cookies from Mrs. Claus. We read the
story of the Polar Express and made it to the North Pole just
in time (because the lights at the North Pole went out...go figure)
Santa made a quick stop in each car to give the kids a bell.

Gingerbread houses

After Thanksgiving dinner we made Gingerbread houses.

Jantzen with his "muffin."

Aunt Bax and Carly were teamed up together. We aren't
really sure how they managed to get their house decorated
but we do know they liked to sample the candy!

Dayt and Josh broke away from football long enough to
finish their masterpiece.

Thanksgiving 2007

Here are a couple of pictures of the kids at their school "feast."

Abby with Carson (stripe shirt) and Cameron who is
currently her main squeeze. She doesn't talk about what
happens at school much because she is so shy, but she
tells us something that Cameron does EVERYDAY!

This is Josh at his 2nd grade Thanksgiving extravaganza.

Thanksgiving Day

Grandpa Gibson cooking the turkey.

Kelsey, Josh, Grandpa, Carly and Grandma's chair at the "circle table."

Jantz, Brady and Abby at the "little" table.

*Sorry, I don't have a picture of us at the "big" table
because we were all too busy fixing plates for all our children.
Just for documentation purposes...the "big" table consisted of
Aunt Bax and Uncle Glen, Great Grandma Gibson, Krista, Jim,
Trish, Dayton, Ty, Brooke and Hailee.

Sunday, December 02, 2007

Mirror Lake
October 2007

Here are some pictures of our day trip to the Uinta
Mountains over UEA weekend. It had just barely
snowed, so there was only about 4 inches of snow
on the ground, and the lakes were just starting to
form a bit of ice. It was amazing that there wasn't
a ton of snow this late in the year.
We had a really good time hiking around the lake
and throwing rocks on the ice that had frozen over
(the kids loved the sound it made). The weather
was cool but the sun was out so we were able to
enjoy our last picnic of the year. It was just so
beautiful, it was too hard to choose only a couple
of pictures so here are a lot of pictures...